
Regular *2594AEF1
Global statistics
Rank TOP 1 % 136
Games TOP 2 % 5,094
K/D TOP 37 % 0.97
Kills TOP 3 % 48,133
Deaths 49,730
Time TOP 2 % 42 days
Last seen 17.06.2024 17:12
Kill streak TOP 7 % 21
Death streak 17
K/G TOP 49 % 9.45
Headshots 46,062
Team kills 2,287
Team deaths 2,002
Revives TOP 2 % 12,220
Revived 9,411
Repairs TOP 9 % 9
Plants TOP 29 % 16
Defuses TOP 15 % 5
Health packs given TOP 1 % 8,041
Health packs taken 1,027
Ammo packs given TOP 4 % 1,596
Ammo packs taken 7,087
First blood TOP 6 % 80
First victim 80
Shoves TOP 4 % 1,890
Shoved 3,209
Axis TOP 0 % 39 days
Allies TOP 5 % 62 hours
Soldier TOP 17 % 57 minutes
Medic TOP 0 % 40 days
Engineer TOP 5 % 20 hours
FieldOp TOP 4 % 21 hours
CovertOp TOP 16 % 91 minutes
Battle sense TOP 1 % 227,446
Explosives and Construction TOP 9 % 4,118
First Aid TOP 1 % 81,560
Signals TOP 5 % 4,901
Light Weapons TOP 1 % 284,483
Heavy Weapons TOP 18 % 300
Intelligence and Scoped Weapons TOP 24 % 314
Mega kills TOP 10 % 6
Monster kills TOP 3 % 1
Weapon statistics
Weapon Kills Deaths Accuracy Headshot acc. Suicides
MP 40 TOP 0 % 40,736 4,351 28.77 % 9.46 %
Thompson TOP 4 % 2,732 29,191 27.09 % 10.09 %
Grenade 2,670 2,677 TOP 28 % 39.85 % 177
Stielhandgranate TOP 0 % 2,567 179 168
Pineapple TOP 7 % 103 2,498 9
Luger TOP 1 % 959 114 25.67 % 7.96 %
Akimbo Luger TOP 2 % 196 48
Silencer 0 3
Grenade launcher 466 3,675 TOP 29 % 54.03 % 23
Gewehr-Granatpatrone 40 TOP 3 % 351 220 16
M7 TOP 6 % 115 3,455 7
Landmine TOP 3 % 150 365 52.76 % 9
Karabiner 98k TOP 6 % 79 108 23.48 % 7.06 %
Airstrike TOP 4 % 74 503 TOP 30 % 86.05 % 0
Browning TOP 5 % 49 612 18.19 % 0.00 %
Mobile Browning 0 437
Knife TOP 3 % 45 76 TOP 8 % 11.61 % 0
Back stab TOP 20 % 3 14 0
Colt TOP 10 % 40 1,317 26.44 % 3.64 %
Akimbo Colt TOP 25 % 3 560
Silenced Colt 0 16
Akimbo Silenced Colt 0 8
Artillery TOP 8 % 34 467 36.29 % 0
Gewehr 43 TOP 12 % 31 50 26.73 % 6.56 %
Scoped Gewehr 43 TOP 8 % 23 32
Carbine TOP 12 % 22 1,303 44.44 % 0.00 %
MP 34 TOP 12 % 14 43 32.13 % 5.85 %
Panzerfaust TOP 10 % 12 105 60.00 % 1
MG 42 TOP 23 % 6 118 17.53 % 0.00 %
Mobile MG 42 0 31
Bazooka TOP 17 % 3 2,132 53.85 % 0
Sten TOP 30 % 2 514 50.00 % 0.00 %
FG 42 TOP 20 % 2 347 20.00 % 9.09 %
Scoped FG 42 0 21
Garand 1 828 25.82 % 4.76 %
Scoped Garand TOP 35 % 1 654
Flamethrower TOP 34 % 1 13 44.83 % 0
Dynamite TOP 38 % 1 13 2.00 % 0
Satchel TOP 30 % 1 26 25.00 % 0
Airstrike marker TOP 40 % 1 0 0
Shove 1 4 0
Machinegun 0 165
Suicide 6,889
Team switch 141
Gravity 38
Hurt trigger 16
Crush 7
Kicked 0
Construction madness 0 0 0
Mortar 0 552 0.00 % 0
Easiest preys
Player Kills Deaths K/D
crux 642 858 0.75
*Bat* 619 454 1.36
PAAVO 448 510 0.88
oink 431 348 1.24
k!mbO_o 424 496 0.85
THE69EYES 421 482 0.87
Major MAJOR 417 463 0.90
-proZac-> 415 164 2.53
page 404 464 0.87
mennen 400 594 0.67
Worst enemies
Player Deaths Kills K/D
crux 858 642 0.75
muchacho. 822 355 0.43
QpaQ 703 344 0.49
Lee Dong John 640 319 0.50
S3ALL 634 295 0.47
mennen 594 400 0.67
t!lt 567 311 0.55
PAAVO 510 448 0.88
fishy' 508 320 0.63
de luxe 508 321 0.63

How many lines further on contain "separate"?

'''
Calculated barriers (gas phase, electronic energies; relative to separate molecules; closed-shell steps only; from a machine-learned potential)

Reactant: C=C/C(=C/C(C)S)CO
Product: C/C=C(/CO)[C@@H]1S[C@H]1C
Barrier: 45.1 ± 0.6 kcal/mol

Reactant: C=C/C(=C/C(C)S)CO
Product: C=C[C@@]1(CO)C[C@@H](C)S1
Barrier: 49.4 ± 2.1 kcal/mol

Reactant: C=C/C(=C/C(C)S)CO
Product: C=CC(S)(/C=C/C)CO
Barrier: 53.6 ± 2.1 kcal/mol

Reactant: C=C/C(=C/C(C)S)CO
Product: C=C[C@@H](CO)[C@H]1S[C@@H]1C
Barrier: 58.9 ± 0.6 kcal/mol

Reactant: C=C/C(=C/C(C)S)CO
Product: C=O.CC=C=CC(C)S
Barrier: 59.6 ± 0.6 kcal/mol

Reactant: C=C/C(=C/C(C)S)CO
Product: C=CC(=C)/C=C(/C)S.O
Barrier: 62.9 ± 0.7 kcal/mol

Reactant: C=C/C(=C/C(C)S)CO
Product: C/C=C(/CO)[C@@H]1C[C@H]1S
Barrier: 70.8 ± 0.6 kcal/mol

Reactant: C=C/C(=C/C(C)S)CO
Product: CC(S)/C=C1/CCOC1
Barrier: 72.1 ± 0.6 kcal/mol


Reactant: N=C(O)CCS.S=C=C1C=CO1
Product: O/C(CCS)=[NH+]/C([S-])=C1\C=CO1
Barrier: 6.5 ± 0.8 kcal/mol

Reactant: N=C(O)CCS.S=C=C1C=CO1
Product: O=C(CCS)NC1COC1=C=S
Barrier: 37.2 ± 0.9 kcal/mol

Reactant: N=C(O)CCS.S=C=C1C=CO1
Product: O/C(CCS)=N/C1C=C(C=S)O1
Barrier: 46.3 ± 0.9 kcal/mol

Reactant: N=C(O)CCS.S=C=C1C=CO1
Product: N=C(CCS)OC1COC1=C=S
Barrier: 51.4 ± 0.9 kcal/mol


Reactant: C=NC(CC)N(C=O)C=O
Product: CC/C=N/CO/C=N/C=O
Barrier: 43.1 ± 0.7 kcal/mol

Reactant: C=NC(CC)N(C=O)C=O
Product: CC/C=N/CO/C=N\C=O
Barrier: 55.4 ± 0.7 kcal/mol

Reactant: C=NC(CC)N(C=O)C=O
Product: CC/C(=N/C)N(C=O)C=O
Barrier: 62.6 ± 0.7 kcal/mol

Reactant: C=NC(CC)N(C=O)C=O
Product: C/N=C/N(C=O)C=O.C=C
Barrier: 63.3 ± 0.7 kcal/mol

Reactant: C=NC(CC)N(C=O)C=O
Product: C/N=C\N(C=O)C=O.C=C
Barrier: 70.2 ± 0.7 kcal/mol

Reactant: C=NC(CC)N(C=O)C=O
Product: CC/C=N/C.O=C=NC=O
Barrier: 74.9 ± 0.7 kcal/mol


Reactant: COCN(C)C(C)O
Product: CC=O.CNCOC
Barrier: 39.0 ± 0.6 kcal/mol

Reactant: COCN(C)C(C)O
Product: CO.[CH]N(C)C(C)O
Barrier: 55.5 ± 0.6 kcal/mol

Reactant: COCN(C)C(C)O
Product: C.COCN(C)C=O
Barrier: 75.2 ± 0.6 kcal/mol

Reactant: COCN(C)C(C)O
Product: C.C/N=C(/C)O.C=O
Barrier: 93.3 ± 0.6 kcal/mol

Reactant: COCN(C)C(C)O
Product: C/C=N/COC.CO
Barrier: 97.6 ± 0.6 kcal/mol


Reactant: C=C1[C@@H](C)[C@@H]1CNCN
Product: C=C1[C@@H](C)[C@@H]1CN.C=N
Barrier: 56.1 ± 0.6 kcal/mol

Reactant: C=C1[C@@H](C)[C@@H]1CNCN
Product: C=C1[C-](C[NH2+]CN)C1C
Barrier: 66.0 ± 0.6 kcal/mol

Reactant: C=C1[C@@H](C)[C@@H]1CNCN
Product: C=CC(C=C)CNCN
Barrier: 75.4 ± 0.6 kcal/mol


Reactant: CC#COCC.O=C1NCCS1
Product: CCO/C=C(\C)OC1=NCCS1
Barrier: 37.2 ± 0.8 kcal/mol

Reactant: CC#COCC.O=C1NCCS1
Product: CCOC1=C(C)C(=O)NCCS1
Barrier: 41.9 ± 0.8 kcal/mol

Reactant: CC#COCC.O=C1NCCS1
Product: CCO[C]C(C)OC1=NCCS1
Barrier: 43.5 ± 0.8 kcal/mol

Reactant: CC#COCC.O=C1NCCS1
Product: C=C=C(OCC)C1(O)NCCS1
Barrier: 47.3 ± 0.8 kcal/mol


Reactant: COC#CC(C)(C)C
Product: C=[O+]/[C-]=C/C(C)(C)C
Barrier: 65.1 ± 0.3 kcal/mol

Reactant: COC#CC(C)(C)C
Product: COC(C)=C=C(C)C
Barrier: 79.7 ± 2.0 kcal/mol

Reactant: COC#CC(C)(C)C
Product: C#COC.C=C(C)C
Barrier: 100.8 ± 0.3 kcal/mol

Reactant: COC#CC(C)(C)C
Product: COC#CCC(C)C
Barrier: 119.2 ± 0.3 kcal/mol


Reactant: C=C(O)C(C)(Cl)CC
Product: C=C(O)/C(C)=C/C.Cl
Barrier: 40.8 ± 0.6 kcal/mol

Reactant: C=C(O)C(C)(Cl)CC
Product: C=C(O)C(=C)CC.Cl
Barrier: 42.5 ± 0.6 kcal/mol

Reactant: C=C(O)C(C)(Cl)CC
Product: CCC(C)(Cl)C(C)=O
Barrier: 59.0 ± 0.6 kcal/mol

Reactant: C=C(O)C(C)(Cl)CC
Product: C=C(CC)C(C)=O.Cl
Barrier: 84.1 ± 0.6 kcal/mol

Reactant: C=C(O)C(C)(Cl)CC
Product: C#CC(C)(Cl)CC.O
'''

1